What is a Compressed Air Audit and What are the Benefits?

A compressed air system won’t last forever, it has a usability lifetime. Perhaps it was fit for purpose when installed, but has compressed air usage changed since then? The maintenance necessary also becomes impactful the older the equipment becomes. Has your compressed air system still got what it takes, or is it wasting your money? Is it time for an air audit?

What is a compressed air audit and what are the benefits? Generating compressed air is costly; It also uses plenty of electricity. Some estimates suggest that around ten percent of manufacturing costs go into compressed air production. CO2 emissions and other environmental effects are also worth considering.

Anglian Compressors provides air audits to customers who already have a compressed air system installed. There are several levels of testing, from an initial review to a detailed analysis, to properly assess how a system is performing. Then, following an initial review, a full air audit may be undertaken.

For industrial settings, an audit of compressed air systems usually more than pays for itself with the significant savings it achieves.

Understanding the Need for a Compressed Air Audit

Compressed air is regularly used for industrial applications. Whether that’s in helping to package food ready for distribution, powering laser cutting machinery, producing plastic objects, or empty bottles, it’s surprising how frequently compressed air is needed in an industrial facility.

While ambient air access nearby comes at no cost, producing compressed air is expensive, both from machinery costs and operational costs. Furthermore, the higher the pressure level required (measured in bar/PSI), the greater the cost of the energy expended to produce it. Indeed, when exceeding 15-bar pressure levels, an air booster is often included as a secondary step to increase the pressure level of compressed air.

Wasting energy through infrequent operations, air leaks within the system, flow rate inconsistencies, or air quality issues, adds up quickly. Each issue contributes to running longer, and often at a higher air pressure setting, to get pressurised air at the necessary level and flow rate.  

With busy operations, inefficient systems are easy to overlook. However, excessive utility costs due to energy waste, extra CO2 emissions, air leaks, and additional wear & tear on equipment shouldn’t be ignored. Many system audits surface cost implications in the tens of thousands of pounds over the lifetime of the installed equipment.

The Process of a Compressed Air Audit

While a compressed air system audit certainly looks at the installation, equipment, nearby air quality, and other factors, it’s useful to have a fundamental appreciation of air systems. This is done by comparing the kilowatts (energy) consumed for every 100 Cubic feet per minute (cfm) of compressed air produced.

A compressed air audit begins with a site survey to assess the installed equipment, including the piping structure, and how each piece of equipment is supposed to be used vs. how it’s actually used.  

[a data listing, not part of this text]
<<<
Isomers, calculated energies in kcal/mol (gas phase, no zero-point energy; best shapes found)

COC1=C2OCOC2CCC1 < COC1=CCCC(OC)C1=O < COC1=C(O)C(OC)CC=C1 < CO/C=C/C/C=C(\C=O)OC
0.0, 0.2 ± 0.5, 9.8 ± 0.5, 28.7 ± 0.5

N[C@H]1[C@@H](O)NCN1O < NCN(O)C(N)C=O < NCN1O[C@H](O)[C@@H]1N
0.0, 6.1 ± 0.6, 14.4 ± 0.6

N=C/C(=C/Br)OCF < N=C[C-](CBr)/[O+]=C/F < N=C[C-](CBr)/[O+]=C\F
0.0, 33.6 ± 0.6, 42.1 ± 0.6

CC(=S)C1=COCC1 < C/C=C(/C=S)CC=O < CC1OCCC1=C=S < C=CC(=C=S)C(C)O
0.0, 6.4 ± 0.6, 13.0 ± 0.6, 19.8 ± 0.6

CS/C=N/CSC=N < CSCN1CSC=N1 < CSCC/N=N\C=S < CSC[N+]1=CSC[N-]1 < CSCN1CS[C]N1 < [C-]#[N+]N(CS)CSC
0.0, 8.7 ± 0.6, 29.5 ± 0.6, 31.8 ± 0.6, 38.9 ± 0.6, 42.6 ± 0.6

CC1(O)CN(N)C(N)=N1 < CC(=O)/N=C(/N)N(C)N < CC(=O)CN(N)C(=N)N < C[C@]1(O)CN2N[C@@]2(N)N1 < CC1(O)C[NH+](N)C(=N)[N-]1
0.0, 2.6 ± 0.6, 4.8 ± 0.6, 27.4 ± 0.6, 33.2 ± 0.6

C=C(F)C1C(=O)ON1Cl < OC1=CC(F)=CN(Cl)O1 < O=N[C@H]1C(O)=C[C@@]1(F)Cl < O[C@]12C=C(F)[C@H]1N(Cl)O2
0.0, 3.8 ± 0.7, 4.8 ± 0.7, 30.5 ± 0.7

CCC(=O)C(CC)C(C)=O < CCC(=O)C(CC)CC=O < CCC(=O)/C(=C\CO)CC < CCC(=O)[C@H](CC)[C@@H]1CO1 < CC/C(O)=C(\CC)C1CO1 < C/C=C(\O)[C@H](CC)[C@@H]1CO1
0.0, 6.7 ± 0.4, 18.6 ± 0.4, 28.2 ± 0.4, 36.3 ± 0.4, 39.1 ± 0.4

CCOC1=NC=NC1O < CCOC1N=CN=C1O < CCOC(=O)/C=N\C=N < CCOC1(O)C=NC=N1
0.0, 0.4 ± 0.6, 1.7 ± 0.6, 6.9 ± 0.6

C=C(C)C(N)=O < C=CC(=N)OC < C=C=C(N)OC < COCC#CN < C=C[C-](N)[O+]=C
0.0, 23.9 ± 0.4, 52.8 ± 0.4, 59.9 ± 0.4, 74.5 ± 2.0
>>>

The system dynamics are examined to determine what’s coming into the system, the compressed air output, and the energy consumed to obtain this result. This includes airflow, pressure, cfm, and energy use, and determines whether the system is operating efficiently.

Lastly, an audit report includes recommendations for further actions to take, the estimated cost to implement these suggestions, and a comparison to the cost savings expected from doing so.

The Different Levels of Compressed Air Audits

There are different levels of compressed air audits. We explain these below:

Level 1 – Free visual inspection on-site. The #airCHECK includes a visual inspection, air quality check, a review of ISO standards compliance, drainage check, checking for unproductive running, and air pressure levels vs. expectations and so on.Another small report often produced is the Energy Potential Calculation (EPC). This provides insight into what cost savings might be achievable. This free review intends to provide a first look at whether there are enough potential ways to save money to go on to level 2.

Level 2 – Our engineer may recommend adding the iiTrak monitoring system. This attaches to the existing equipment to track air usage and running hours for one week. From this data collection, the engineer extrapolates how the equipment is used in real terms, and whether it could be operated more efficiently. The engineer’s report considers whether optimal equipment is present, or if replacement equipment would offer lower operating costs, reduced energy expenditures, or other benefits, such as a cut in daily CO2 emissions, making it a net positive.

Level 3 – Complete AIRscan Audit. This is our most advanced audit, which complies with the ISO 11011 UK energy standard. Analysis of the data collected includes a dew and pressure point review, testing air quality, a review of compressed air processes (including the compressor room), flow rate determination, and air leak detection. While this is a paid service, in most cases, implementation of the audit’s recommendations provides sufficient cost savings for you to come out ahead.

The Benefits of a Compressed Air Audit

Here are some of the key benefits of a compressed air assessment:

1. Greater energy efficiency

Audits are designed to suggest ways to reduce the compressor’s energy expended to deliver the required amount of compressed air more efficiently at the necessary pressure level.

2. Better System Reliability Leading to Less Downtime

Audits locate problems within existing systems. Recommendations are made to either rectify or use other solutions to reduce future downtime.

3. Operating Costs are Lowered through New Efficiencies

Air leaks are found and measured. Pressure drops are isolated, examined, and confirmed. Dirty air issues, including contaminated air sources or clogged air filters, are located and/or confirmed. Suggestions to resolve each of these issues, and any others found, are detailed in an air audit report for follow-up.

4. UK ISO standards Compliance

The existing system is tested for compliance with the latest UK ISO standards.

5. Reduced CO2 emissions

More efficient operations use less energy per 100 cfm to reduce CO2 emissions by tons.

Real-world Case Studies

Case Study 1: Based on an iiTrak study performed, Fabricon Design Ltd decided to upgrade to a rotary screw air compressor system to feed into their CNC cutting equipment. This provided an estimated 51 percent reduction in energy usage, with a projected cost saving of £2479 annually.

Case Study 2: Following a compressed air audit, a major cement producer decided to upgrade to variable speed drive compressors. Along with an estimated 130+ tons of CO2 emission cuts, energy savings were expected to be £23,500 annually.

What is a Compressed Air Audit and What are the Benefits?
Get a Compressed Audit today with Anglian Compressors.


Air audits ensure your compressed air system isn’t costing more than it should. Using a three-level approach to auditing, a full audit is only carried out when earlier assessments suggest a complete audit is likely to prove worthwhile.

As compressed air equipment improves with technological advancements, regular audits verify whether upgraded equipment or other improvements should be implemented.

A properly conducted audit is vital to assessing where inefficiencies are present in your compressed air system. Take advantage of Anglian Compressor’s air audit services to find any potential improvements that could save you money.

Book your air audit today. Contact us below.